Remember to turn off lights! These insects are extremely destructive after rain!

来源:Newsgd 作者: 发表时间:2021-05-07 22:35
Newsgd  作者:  2021-05-07
From April to June every year, especially when it is sultry ...

Termites flying under the lamp.(Photo:Southern Metropolis Daily)

Recently, Guangzhou has entered into its rainy season and a large number of termites have come again in groups! In the evening, these large groups of insects will fly around the street lights, and some will fly into the house in response to domestic lights. The common type of termite in Guangzhou is Coptotermes formosanus.

From April to June every year, especially when it is sultry after the rain, termites will fly out of the nest in large numbers, fly low near buildings and mate. A pair of termites can produce 2 million eggs within a year, which means its fertility is terrifying!

In addition, termites are extremely destructive! They will crawl into your closet, wooden furniture to eat your clothes and build nests inside. The formic acid secreted by termites can also corrode wood, cement, steel bars and other objects. If people come into contact with it, therefore can cause skin irritation.

How to find traces of termites?

The shed wings of termites will appear on windowsills and floors, this is the most common visible trace of termite damage.

Termites will fly in groups under the lights in the evening when the weather is sultry and low pressure from April to June.

Damage to wood items: Termites like to eat wood from the inside out, so if the wood makes a hollow sound when it is struck, it means that there may be termites inside.


Termites will destroy wood.(Photo: Nanfang Daily)

How to prevent termites?

Residents should install screen windows to prevent termites from flying into the room, and keep the room dry, and minimize turning on lights at night to attract termites. You can use electric mosquito swatter to eliminate termites to prevent them from breeding and nesting indoors if termites are found at home.

In addition, you can place a basin with water under an open bulb or light pipe to attract termites to fly into the water and let them drown.

How to eliminate termites?

If signs of termite damage are found, the site should be properly protected, and items should not be moved to avoid damage to ant roads and ant nests. Do not spray them with pesticides or other drugs, or use fire or hot water to scald them, which will make termites escape and migrate anywhere. It is best to ask professional ant exterminators to deal with the problem.

Author | Alice


Copy the lines further on exactly.

____________
Easiest reactions found, calculated (gas phase, electronic energies; reactants and products apart; closed-shell steps only)

reaction, barrier, reaction energy (kcal/mol)
CC(=O)/[NH+]=C/[Si](C)(C)C>>CC(=[OH+])/N=C\[Si](C)(C)C  42.3 ± 0.6  8.0 ± 0.6
C1SC12CS2.CO[Si]1(O)CC1>>CC[Si]([O-])(OC)[S+]1CC12CS2  30.1 ± 0.8  -28.0 ± 0.8
C1SC12CS2.CO[Si]1(O)CC1>>CO[Si@@]1(O)CC[C@]2(CS2)CS1  39.9 ± 2.2  -90.8 ± 0.8
C1SC12CS2.CO[Si]1(O)CC1>>C=C.CO[Si@@]1(O)C[C@@]2(CS2)S1  41.9 ± 0.8  -50.5 ± 0.8
C=CC/C=C/Cl.c1c[pH][nH]oo1>>Cl/C=C/CCCC1C=PNOO1  24.8 ± 0.8  -38.7 ± 0.8
B[C@@]12C[C@@H]1[C@]2(C)[C@H](C)F>>B=CC/C=C(/C)C(C)F  32.4 ± 0.6  6.0 ± 0.6
B[C@@]12C[C@@H]1[C@]2(C)[C@H](C)F>>BC(=C)/C=C(/C)C(C)F  34.0 ± 0.6  -15.5 ± 0.6
CCC(C)C(=C=N)C#N>>CC[C@@H](C)[C@@]1(C#N)C=N1  64.1 ± 0.6  18.7 ± 0.6
CCC(C)C(=C=N)C#N>>C[C@@H]1CC[C@@H]2N[C@]12C#N  73.0 ± 0.6  -8.8 ± 0.6
CCC(C)C(=C=N)C#N>>CC.CC=C(C#N)C#N  84.9 ± 2.1  0.7 ± 0.6
CCC(C)C(=C=N)C#N>>CCC1CN[C]C1=C=N  90.4 ± 0.6  34.8 ± 0.6
CCC(C)C(=C=N)C#N>>CC1CCC(=N)C1=C=N  95.9 ± 0.6  -1.8 ± 0.6
C=CC=C=C(C)CCCl>>C=C(CCCl)C1=CC1C  58.6 ± 0.7  18.6 ± 0.6
C=CC=C=C(C)CCCl>>C=CC=C=C(C)C=C.Cl  62.6 ± 0.6  15.8 ± 0.6
C=CC=C=C(C)CCCl>>C/C=C\C1=C(CCCl)C1  64.0 ± 0.7  16.8 ± 0.6
C=CC=C=C(C)CCCl>>CC/C=C\C#CCCCl  79.8 ± 0.6  0.5 ± 0.6


Computed barriers and reaction energies (gas phase, electronic energies; reactants and products apart; closed-shell steps only; from a machine-learned potential, ±0.7 kcal/mol)

CC(C)(N)/[C:1](O)=C\[OH:2]>>CC(C)(N)[CH:1](O)C=[O:2]
broken O2–H3; formed C1–H3
barrier 64.0 kcal/mol   ΔE = -7.8 kcal/mol

CC(C)(N)/C([OH:1])=[CH:2]\O>>CC(C)(N)C(=[O:1])[CH2:2]O
broken O1–H3; formed C2–H3
barrier 64.2 kcal/mol   ΔE = -10.2 kcal/mol

C[C:1](C)(N)/[C:2](=C\O)[OH:3]>>C[CH:1](C)N.OC=[C:2]=[O:3]
broken C1–C2, O3–H4; formed C1–H4
barrier 98.1 kcal/mol   ΔE = 34.2 kcal/mol

* * *

C1PC(=[CH2:2])C1=[CH2:1].CCc1no[cH:4][cH:3]1>>CCC1=NO[C@H:4]2[CH2:2]C3=C(CP3)[CH2:1][C@@H:3]12
formed C1–C3, C2–C4
barrier 26.1 kcal/mol   ΔE = -26.1 kcal/mol

C1PC(=[CH2:2])C1=[CH2:1].CCc1no[cH:4][cH:3]1>>CCC1=NO[C@@H:4]2[CH2:1]C3=C(PC3)[CH2:2][C@H:3]12
formed C1–C4, C2–C3
barrier 27.2 kcal/mol   ΔE = -26.3 kcal/mol

* * *

C=C1N[SiH:3]1C.C[C@@]12O[C@@H:1]1[C:2]2=O>>C=C1N[Si@@:3]1(C)[C@H:1]1O[C@@]1(C)[CH:2]=O
broken C1–C2, Si3–H4; formed C1–Si3, C2–H4
barrier 18.8 kcal/mol   ΔE = -65.0 kcal/mol

C[C@@]12O[C@@H]1[C:1]2=[O:2].C[SiH]1C(=[CH2:3])[NH:4]1>>C[Si@@H]1C([CH2:3][O:2][C@@H:1]2[C@H]3O[C@]32C)=[N:4]1
broken N4–H5; formed C1–H5, O2–C3
barrier 45.7 kcal/mol   ΔE = -9.4 kcal/mol

* * *

CC(/N=[C:3](\C)O[C:2]#[CH:1])=[CH:4]\N>>CC1=N[C@:3]2(C)O[C:2]2=[CH:1][C@@H:4]1N
formed C1–C4, C2–C3
barrier 53.8 kcal/mol   ΔE = -3.6 kcal/mol

* * *

O[C@H]1[C@H](F)CCC([PH2:2])=[CH:1]1>>O[C@H]1[C@H](F)CCC(=[PH:2])[CH2:1]1
broken P2–H3; formed C1–H3
barrier 60.8 kcal/mol   ΔE = -2.7 kcal/mol

O[C@@H:1]1C=C(P)CC[C@H:2]1[F:3]>>O[C:1]1=[CH:2]CCC(P)=C1.[FH:3]
broken C1–H4, C2–F3; formed F3–H4
barrier 64.3 kcal/mol   ΔE = 9.2 kcal/mol

O[C@@H]1C=C(P)C[CH2:1][C@H:2]1[F:3]>>OC1C=C(P)C[CH:1]=[CH:2]1.[FH:3]
broken C1–H4, C2–F3; formed F3–H4
barrier 64.6 kcal/mol   ΔE = 12.6 kcal/mol

F[C@@H]1C[CH2:3]C(P)=C[C@H:2]1[OH:1]>>FC1C[CH:3]=C(P)C=[CH:2]1.[OH2:1]
broken O1–C2, C3–H4; formed O1–H4
barrier 66.8 kcal/mol   ΔE = 12.8 kcal/mol

F[C@@H:3]1CCC(P)=C[C@H:2]1[OH:1]>>F[C:3]1=[CH:2]C=C(P)CC1.[OH2:1]
broken O1–C2, C3–H4; formed O1–H4
barrier 77.5 kcal/mol   ΔE = 11.2 kcal/mol

F[C@@H]1CCC([PH2:3])=C[C@H:2]1[OH:1]>>FC1CCC(=[PH:3])C=[CH:2]1.[OH2:1]
____________

Easiest reactions found, calculated (gas phase, electronic energies; reactants and products apart; closed-shell steps only)

reaction, barrier, reaction energy (kcal/mol)
CC(=O)/[NH+]=C/[Si](C)(C)C>>CC(=[OH+])/N=C\[Si](C)(C)C  42.3 ± 0.6  8.0 ± 0.6
C1SC12CS2.CO[Si]1(O)CC1>>CC[Si]([O-])(OC)[S+]1CC12CS2  30.1 ± 0.8  -28.0 ± 0.8
C1SC12CS2.CO[Si]1(O)CC1>>CO[Si@@]1(O)CC[C@]2(CS2)CS1  39.9 ± 2.2  -90.8 ± 0.8
C1SC12CS2.CO[Si]1(O)CC1>>C=C.CO[Si@@]1(O)C[C@@]2(CS2)S1  41.9 ± 0.8  -50.5 ± 0.8
C=CC/C=C/Cl.c1c[pH][nH]oo1>>Cl/C=C/CCCC1C=PNOO1  24.8 ± 0.8  -38.7 ± 0.8
B[C@@]12C[C@@H]1[C@]2(C)[C@H](C)F>>B=CC/C=C(/C)C(C)F  32.4 ± 0.6  6.0 ± 0.6
B[C@@]12C[C@@H]1[C@]2(C)[C@H](C)F>>BC(=C)/C=C(/C)C(C)F  34.0 ± 0.6  -15.5 ± 0.6
CCC(C)C(=C=N)C#N>>CC[C@@H](C)[C@@]1(C#N)C=N1  64.1 ± 0.6  18.7 ± 0.6
CCC(C)C(=C=N)C#N>>C[C@@H]1CC[C@@H]2N[C@]12C#N  73.0 ± 0.6  -8.8 ± 0.6
CCC(C)C(=C=N)C#N>>CC.CC=C(C#N)C#N  84.9 ± 2.1  0.7 ± 0.6
CCC(C)C(=C=N)C#N>>CCC1CN[C]C1=C=N  90.4 ± 0.6  34.8 ± 0.6
CCC(C)C(=C=N)C#N>>CC1CCC(=N)C1=C=N  95.9 ± 0.6  -1.8 ± 0.6
C=CC=C=C(C)CCCl>>C=C(CCCl)C1=CC1C  58.6 ± 0.7  18.6 ± 0.6
C=CC=C=C(C)CCCl>>C=CC=C=C(C)C=C.Cl  62.6 ± 0.6  15.8 ± 0.6
C=CC=C=C(C)CCCl>>C/C=C\C1=C(CCCl)C1  64.0 ± 0.7  16.8 ± 0.6
C=CC=C=C(C)CCCl>>CC/C=C\C#CCCCl  79.8 ± 0.6  0.5 ± 0.6


Computed barriers and reaction energies (gas phase, electronic energies; reactants and products apart; closed-shell steps only; from a machine-learned potential, ±0.7 kcal/mol)

CC(C)(N)/[C:1](O)=C\[OH:2]>>CC(C)(N)[CH:1](O)C=[O:2]
broken O2–H3; formed C1–H3
barrier 64.0 kcal/mol   ΔE = -7.8 kcal/mol

CC(C)(N)/C([OH:1])=[CH:2]\O>>CC(C)(N)C(=[O:1])[CH2:2]O
broken O1–H3; formed C2–H3
barrier 64.2 kcal/mol   ΔE = -10.2 kcal/mol

C[C:1](C)(N)/[C:2](=C\O)[OH:3]>>C[CH:1](C)N.OC=[C:2]=[O:3]
broken C1–C2, O3–H4; formed C1–H4
barrier 98.1 kcal/mol   ΔE = 34.2 kcal/mol

* * *

C1PC(=[CH2:2])C1=[CH2:1].CCc1no[cH:4][cH:3]1>>CCC1=NO[C@H:4]2[CH2:2]C3=C(CP3)[CH2:1][C@@H:3]12
formed C1–C3, C2–C4
barrier 26.1 kcal/mol   ΔE = -26.1 kcal/mol

C1PC(=[CH2:2])C1=[CH2:1].CCc1no[cH:4][cH:3]1>>CCC1=NO[C@@H:4]2[CH2:1]C3=C(PC3)[CH2:2][C@H:3]12
formed C1–C4, C2–C3
barrier 27.2 kcal/mol   ΔE = -26.3 kcal/mol

* * *

C=C1N[SiH:3]1C.C[C@@]12O[C@@H:1]1[C:2]2=O>>C=C1N[Si@@:3]1(C)[C@H:1]1O[C@@]1(C)[CH:2]=O
broken C1–C2, Si3–H4; formed C1–Si3, C2–H4
barrier 18.8 kcal/mol   ΔE = -65.0 kcal/mol

C[C@@]12O[C@@H]1[C:1]2=[O:2].C[SiH]1C(=[CH2:3])[NH:4]1>>C[Si@@H]1C([CH2:3][O:2][C@@H:1]2[C@H]3O[C@]32C)=[N:4]1
broken N4–H5; formed C1–H5, O2–C3
barrier 45.7 kcal/mol   ΔE = -9.4 kcal/mol

* * *

CC(/N=[C:3](\C)O[C:2]#[CH:1])=[CH:4]\N>>CC1=N[C@:3]2(C)O[C:2]2=[CH:1][C@@H:4]1N
formed C1–C4, C2–C3
barrier 53.8 kcal/mol   ΔE = -3.6 kcal/mol

* * *

O[C@H]1[C@H](F)CCC([PH2:2])=[CH:1]1>>O[C@H]1[C@H](F)CCC(=[PH:2])[CH2:1]1
broken P2–H3; formed C1–H3
barrier 60.8 kcal/mol   ΔE = -2.7 kcal/mol

O[C@@H:1]1C=C(P)CC[C@H:2]1[F:3]>>O[C:1]1=[CH:2]CCC(P)=C1.[FH:3]
broken C1–H4, C2–F3; formed F3–H4
barrier 64.3 kcal/mol   ΔE = 9.2 kcal/mol

O[C@@H]1C=C(P)C[CH2:1][C@H:2]1[F:3]>>OC1C=C(P)C[CH:1]=[CH:2]1.[FH:3]
broken C1–H4, C2–F3; formed F3–H4
barrier 64.6 kcal/mol   ΔE = 12.6 kcal/mol

F[C@@H]1C[CH2:3]C(P)=C[C@H:2]1[OH:1]>>FC1C[CH:3]=C(P)C=[CH:2]1.[OH2:1]
broken O1–C2, C3–H4; formed O1–H4
barrier 66.8 kcal/mol   ΔE = 12.8 kcal/mol

F[C@@H:3]1CCC(P)=C[C@H:2]1[OH:1]>>F[C:3]1=[CH:2]C=C(P)CC1.[OH2:1]
broken O1–C2, C3–H4; formed O1–H4
barrier 77.5 kcal/mol   ΔE = 11.2 kcal/mol

F[C@@H]1CCC([PH2:3])=C[C@H:2]1[OH:1]>>FC1CCC(=[PH:3])C=[CH:2]1.[OH2:1]